# Given
Reactions found by calculation (gas phase, electronic energies; products apart; closed-shell steps only; machine-learned potential)

reactant: S=C=C[BH:3][CH2:2][CH3:1]
product: S=C=C[BH2:3].[CH2:1]=[CH2:2]
bonds: broken C1–H4, C2–B3; formed B3–H4
reaction energy: +34.5 ± 0.4 kcal/mol
barrier: 37.3 ± 0.4 kcal/mol

reactant: B(C=[C:2]=[S:3])C[CH3:1]
product: B1C=[C:2]([SH:3])[CH2:1]C1
bonds: broken C1–H4; formed C1–C2, S3–H4
reaction energy: -15.5 ± 0.4 kcal/mol
barrier: 56.2 ± 0.5 kcal/mol

reactant: CCB[CH:1]=C=[S:2]
product: CCB[C:1]#C[SH:2]
bonds: broken C1–H3; formed S2–H3
reaction energy: +13.7 ± 0.4 kcal/mol
barrier: 56.5 ± 0.4 kcal/mol

reactant: B/[C:1](C)=C(/C)[CH2:2][O:3][NH2:4]
product: B[CH:1](C)C(C)=[CH2:2].[O:3]=[NH:4]
bonds: broken C2–O3, N4–H5; formed C1–H5
reaction energy: +28.6 ± 0.6 kcal/mol
barrier: 45.5 ± 0.6 kcal/mol

reactant: B/C(C)=C(/C)[CH2:1][O:2][NH2:3]
product: B/C(C)=C(/C)[CH:1]=[O:2].[NH3:3]
bonds: broken C1–H4, O2–N3; formed N3–H4
reaction energy: -36.1 ± 0.6 kcal/mol
barrier: 59.5 ± 2.1 kcal/mol


Computed reactions and their energies (electronic energies, gas phase; ±3 kJ/mol)

{"reactant": "C=C1C(C)=CC(Cl)N=C1C", "reactions_kj_mol": [{"product": "Cc1ccnc(C)c1CCl", "reaction_energy": -103, "type": "[1,5] shift of a group"}, {"product": "Cc1cc(Cl)nc(C)c1C", "reaction_energy": -115, "type": "[1,5] hydrogen shift"}]}


Computed reactions, easiest found (gas phase, no zero-point energy; products in contact; machine-learned potential, ±2 kJ/mol)

reactant: OCC1C=C[NH+]=C1Cl
product: OCC1(Cl)C=CC=[NH+]1
barrier: 98 kJ/mol
reaction energy: -2 kJ/mol

reactant: OCC1C=C[NH+]=C1Cl
product: C=O.ClC1=CC=C[NH2+]1
barrier: 130 kJ/mol
reaction energy: 84 kJ/mol

reactant: OCC1C=C[NH+]=C1Cl
product: C=C1[NH+]=C(Cl)C1CO
barrier: 365 kJ/mol
reaction energy: 121 kJ/mol

# Exercise
One line further up contains "2].[O:3]=[NH:4]". Quote it in full.

# Solution
product: B[CH:1](C)C(C)=[CH2:2].[O:3]=[NH:4]

Paris is looking ahead to a brighter future, as tourists start returning to the city in greater numbers.
The French capital suffered a sharp drop in visitor numbers following the terrorist atrocities of November 2015. But speaking to Travel Daily on Thursday (18 May 2017), François Navarro, Managing Director of the Paris Region Tourist Board, said that business in Paris is now picking up and that the city is looking forward to hosting a series of major international events in the coming years.
“In 2016 we lost 1.5 million visitors, especially from markets like China and Japan, due to security… and economic issues,” Navarro revealed. “But in the first quarter of 2017 we are already 13% up year-on-year. What happened in Paris could have happened anywhere, and people understand this.”
It is worth noting that while Paris “lost” 1.5m visitors in 2016, this comes from a total of approximately 46m. And France as a whole remained the world’s most visited country in 2016, welcoming more than 80m international travellers.
To help drive the city’s recovery, Paris has embarked on an EUR8m (US$8.9m) campaign to draw visitors back to the city. This funding, Navarro told Travel Daily, will cover a series of promotional activities, with a strong focus on the Asian travel trade.
“We’re holding B2B workshops and fam trips; we have welcomed a lot of tour operators and travel agents to Paris. We also work very closely with airline companies,” he added, “to ensure visitors get the best fares.”
And Paris is focusing its promotional efforts on a series of key Asian markets. “The first one is China… then we have South Korea, Indonesia and Japan. And also you have Thailand and Singapore, which are very important markets for us,” Navarro said.
And while the immediate focus for Paris is to recover the visitor numbers lost in 2016, Paris is also looking forward as it bids to position itself as a city for major international events. The French capital will host golf’s Ryder Cup in 2018, and it is also bidding for the 2024 Summer Olympics and 2025 World Expo.
“Our first objective is to tell people that Paris is a city that is ready to welcome big events. The Olympic Committee just left Paris and yes, we are confident,” Navarro told us. “And a year after in 2025 we are attempting to host the World Expo, which is also huge and lasts six months, so this will be very important.”
Any future success however, depends on Paris remaining a stable and secure destination for international travellers. But the recent presidential election in France appears – in the short-term at least – to have brought a new sense of confidence to the country.
“[The election] was very interesting to us; we were on the front pages of international newspapers and magazines. We realised that the whole world was waiting for our elections, and this was very strange for us. But France is a very special destination for many people,” he told Travel Daily.
“We have asked our tourism professionals and 69% of them are very confident in the future. We think that the American market is very strong, and this is very important to us; the Chinese market will come back in June and July for summer, and we are waiting for the ASEAN market. We are quietly confident that this will be a very good summer for France,” he concluded.